Sunny weather a boon to strawberry farmers in Wexford

Ireland’s 100 strawberry growers produce a crop worth €38m at the farm gate

Jimmy Kearns of Kearns Fruit Farm, Curraghgraigue, Enniscorthy, Co Wexford, in one of his strawberry fields. Photograph: Mary Browne

They're working flat out down on Jimmy Kearns's fruit farm in Wexford trying to keep up with demand for strawberries – demand fuelled in part by the exceptionally sunny weather.

The farm, which includes six acres under glass, allowing for almost year-round production, is currently dispatching daily 400-500 trays, each holding 18, 300g punnets of strawberries. Kearns Fruit Farm supplies a range of supermarkets, including SuperValu, Dunnes and Lidl.

The German discounter confirms demand is high. “We sell an average of 20 tonnes of strawberries per week,” said a spokeswoman. “The good weather over the last few weeks has meant a noticeable increase in fruit sales, especially berries.”

Jimmy Kearns says about 95 per cent of what they grow are strawberries. The remaining 5 per cent is mostly raspberries but the farm also grows some cereals.


The disparity between the two berries comes down to profit margins: while both strawberries and raspberries currently sell wholesale (raspberries for jam, strawberries for the table) for about €5 a kilo, the raspberries are more fragile and labour intensive.

“To pick fresh raspberries for the [retail] market,” says Kearns, “you’d want to be getting at least €10 and €12 a kilo and that’s very hard to get.”

A good year

Despite this, however, “it’s been a good year, good enough”, says Kearns, who has been active for many years on the Irish Farmers’ Association’s fruit committee.

“When you don’t be getting the phone calls, you know everyone is okay! My problem now is that it’s too hot; I’m using fans [in the glasshouses] to keep the temperature down.”

In order to keep production going from May through until November, Kearns’ sow 100,000 new strawberry plants every 10 days, replacing plants on a rolling basis as they reach the end of their natural lives. Most Irish strawberries are of the Elsanta variety – “a nice, fleshy berry,” says Kearns, “hard to grow but people love it.”

The popular roadside berry sellers throughout the southeast are mainly smaller producers. To keep an operation the size of Kearns going, the company employs just under 60 people.

According to IFA president Eddie Downey, strawberry production is a significant contributor to the agri-economy.

“Ireland’s 100 strawberry growers produce a crop worth €38 million at the farm gate, with production expected to reach 8,000 tonnes [eight million kg] this year,” he said in June during National Strawberry Week.

The industry in Ireland competes against the much larger Dutch industry which, according to growers here, regularly “dumps” its surplus production on to the Irish market.

“We find it very, very difficult to compete with the Dutch,” says Kearns.

“They are just enormous and over there in the last few years, there is probably 100 to 120, or maybe even 150, hectares of glass gone out of tomato production and over to fruit.”

Against the grain

The fine weather of late also bodes well for


production – yields in normally harsh conditions of the Atlantic seaboard are significantly up on last year – and for grain farmers.

However, for every upside, there’s a counterbalancing negative.

"Crops are looking good but initial reports suggest maybe not as good as last year," says Liam Dunne, the IFA grain committee chairman, who farms about 180 acres near Athy, growing oats, wheat and peas.

-- a data listing --
~~~
Isomers by computed energy, kJ/mol (gas phase, electronic energies; best shapes found; machine-learned potential, ±2 kJ/mol)

isomer,energy
NC(=O)C/C=C\C=O,0
C/C(=C\C=O)C(N)=O,1
NC(=O)C1C=COC1,11
C=C(CC=O)C(N)=O,12
N=C(O)C1C=COC1,58

isomer,energy
C=CCC(F)C=O,0
CC1COC=C1F,8
C=CCO/C=C/F,94
C=C[CH-]/[O+]=C\CF,229


Calculated reaction energies (gas phase, electronic energies; products apart; ±0.03 eV)

Start: CCC(CC)(CSC)P(N)O
- CCC(CC)(CSC)P([NH3+])[O-]: energy change 0.59 eV
- CCC(CC)(CSC)P=N.O: energy change 1.79 eV
- CCC(CC)CSC.NP=O: energy change 0.20 eV


Reactions found by calculation (gas phase, electronic energies; closed-shell steps only; ±0.04 eV)

reactant: Clc1ccc(C2[CH:2]=C[O:1][CH2:3]2)cc1
product: Clc1ccc([C@@H]2[C@H:2](C=[O:1])[CH2:3]2)cc1
bonds: broken O1–C3; formed C2–C3
barrier: 2.50 eV
reaction energy: +0.21 eV

reactant: Clc1ccc([CH:2]2C=C[O:1][CH2:3]2)cc1
product: Clc1ccc(/[C:2](=C/C=[O:1])[CH3:3])cc1
bonds: broken O1–C3, C2–H4; formed C3–H4
barrier: 2.85 eV
reaction energy: -0.21 eV
~~~
-- end --

It appears that after an exceptionally wet winter, farmers, particularly those on headlands, ploughed in spring once the rains abated, doing so perhaps too early.

“The ground seemed dry,” says Dunne, “but deep down it was still wet. . . and nutrients were also washed away.”

The working through of these factors has seen six-row barley (a variety on which the ears have more grain) return disappointing yields at harvest – “possibly because they dried and ripened too early”, says Dunne – while hopes are high for the less bulky, two-row variety to be harvested early next month.

Currently, mill prices to farmers are falling, which suggests oversupply from a bumper crop. According to Dunne, farmers need about €150 a tonne for grain to break even.

“There’s no trading going on [now] because prices are falling and you can’t blame the merchants [mill owners] for that really. Merchants are saying ‘bring in the grain and we’ll store it for you and give you a price in September’. Now, I can understand that, but farmers are very nervous of that.”

The price is wrong

He says if a supplier pushes a mill for a price today, they’ll get an offer of about €120 a tonne. “That’s just not sustainable,” he says. “We can’t survive on that.”

He says some 40 per cent of Irish cereals are grown on rented land and, if prices remain low, some farmers will be tempted to switch to grass and back to dairying.

And the ideal weather for the grain farmer?

“A colder winter with a good frost to stop growing and promote dormancy [in sown seed], a mild spring and a warm summer,” says Dunne. “That’s what we’d all like to have but don’t seem to get it.”

Peter Murtagh

Peter Murtagh

Peter Murtagh is a contributor to The Irish Times